How to Cross the Divide of Polarization
The Golden Gate Bridge was built in stages. It wasn’t expedient, and it cost more than $35 million after construction began in 1933 ($523 million in 2019 dollars). Eleven workers died constructing it. It took four years to build. It bridged an almost two-mile section of the bay. Bridges are necessary, costly, and take time to create, much like building bridges between people today.
We Start with the Foundation
All bridges need to be secure at the foundations and abutments. In the case of a typical overpass beam bridge with one support in the middle, construction begins with the casting of concrete footings for the pier and abutments. Where the soil is especially weak, wooden or steel piles are driven to support the footings. After the concrete piers and abutments have hardened sufficiently, the erection of a concrete or steel superstructure begins. – Encyclopedia Britannica on Beam Bridges
The “soil” is you and me. We must prepare ourselves, the “soil”, to construct a bridge or several bridges. It will be costly. It will hurt. Occasionally, you may make someone angry or offend another. God may ask you to do more than you are willing to do or give up more than you are willing to give up. But, the “soil” must be prepared. Bring in some wise counsel, those steeped richly in biblical wisdom.
Proverbs 19:20-21 says, “Listen to advice and accept instruction, that you may gain wisdom in the future. Many are the plans in the mind of a man, but it is the purpose of the Lord that will stand.” Wise friends are our “supports”, “foundations”, and “abutments”. They are our concrete piers as we seek to build a steel superstructure.
The people I call friends come from many different backgrounds and their experiences help me make the decisions I need to make going forward. However, I start with God as my source of strength and joy, and in my online work, I move ahead in prayer over whom I may meet and the words I need to use at the time.
The Building of the Bridges
According to Encyclopedia Britannica, there are many different bridge types: Beam Bridges, Arch Bridges, Suspension Bridges, Cantilever Bridges, and Cable-Stayed Bridges, but each one has something in common. Besides a good foundation, the bridges are connected from one spit of land to another, crossing chasm, a canyon, an ocean, or a river. Each bridge operates differently according to how it was built and serve a purpose.
In a Cantilever Bridge, “each new segment is supported by the previous segment…” We need each other as believers of the Jesus of the Bible. How can we build bridges that support the heavy loads life brings daily? We must love people we meet on their terms, not on how we want to be loved by them. In your online work, seek to…
- Build something in common with others.
- Earn their trust.
- Withhold your opinions where necessary.
- Listen.
- Stop judging.
- Let them get to know you online. Get to know other people online.
- Be a better version of yourself.
- Pray.
A Bridge Often Needs Repair
Now that you have built some bridges that have fostered good conversations, there’s an aging bridge that needs new supports.
(simulation data from elsewhere)
/*
Easiest reactions found, calculated (gas phase, electronic energies; relative to separate molecules; products apart, ions in contact; from a machine-learned potential)

N=C([O-])Cc1ccccc1
  NC(=O)Cc1[c-]cccc1   activation energy 24.6 ± 0.7 kcal/mol; ΔE = +24.2 ± 0.7 kcal/mol
  Cc1ccccc1.N#C[O-]   activation energy 42.1 ± 0.7 kcal/mol; ΔE = -11.8 ± 0.7 kcal/mol
  N/C([O-])=C/c1ccccc1   activation energy 44.9 ± 0.7 kcal/mol; ΔE = -0.8 ± 0.7 kcal/mol
  O=C1CC2=CC(C=C[CH-]2)N1   activation energy 67.8 ± 0.7 kcal/mol; ΔE = +66.1 ± 0.7 kcal/mol
  O=C1C[C-]2C=CC(C=C2)N1   activation energy 71.3 ± 0.7 kcal/mol; ΔE = +64.8 ± 0.7 kcal/mol
COCC(=O)OC.NO
  COCC(O)(NO)OC   activation energy 37.2 ± 0.6 kcal/mol; ΔE = -0.9 ± 0.6 kcal/mol
  COCC(O)(OC)ON   activation energy 37.3 ± 0.6 kcal/mol; ΔE = -1.4 ± 0.6 kcal/mol
  COC.COC(=O)ON   activation energy 83.7 ± 0.6 kcal/mol; ΔE = -2.7 ± 0.6 kcal/mol
CC1CSSN=N1
  CC1CS1=S.N#N   activation energy 13.4 ± 0.6 kcal/mol; ΔE = -31.2 ± 0.5 kcal/mol
  C/C=N/N=S.C=S   activation energy 53.0 ± 0.5 kcal/mol; ΔE = +53.8 ± 0.5 kcal/mol
C=C(NC)/C(=C\C)OC
  C=C/C(OC)=C(\C)NC   activation energy 39.6 ± 0.7 kcal/mol; ΔE = +1.2 ± 0.6 kcal/mol
  C=[O+][C-](CC)C(=C)NC   activation energy 61.6 ± 0.6 kcal/mol; ΔE = +46.7 ± 0.6 kcal/mol
  C/C=C(OC)\C(C)=N/C   activation energy 63.8 ± 0.6 kcal/mol; ΔE = -2.4 ± 0.6 kcal/mol
  C=O.CC=C=C(C)NC   activation energy 66.5 ± 0.6 kcal/mol; ΔE = +26.9 ± 0.7 kcal/mol
C1=CCC=C1.COCc1ccncc1
  COCC1=CC=N[C@H]2[C@@H]1[C@@H]1C=C[C@H]2C1   activation energy 30.7 ± 1.0 kcal/mol; ΔE = +1.4 ± 1.0 kcal/mol
  COC[C@]12C=CN=C[C@H]1[C@@H]1C=C[C@H]2C1   activation energy 32.5 ± 1.0 kcal/mol; ΔE = +2.5 ± 1.0 kcal/mol
ClC#CC(Cl)[N+]12C=C1[CH-]2
  C#C/C=N/C(Cl)C#CCl   activation energy 12.5 ± 0.6 kcal/mol; ΔE = -93.1 ± 0.6 kcal/mol
*/
- Apologize quickly.
- Don’t hold grudges.
- Forgive and ask for forgiveness.
Unrelated to the page above, a data listing:
~~~
Partners for C#CCCOC: lowest computed barriers found (gas phase, electronic energies; reactants and products apart; closed-shell steps only)

| partner | products | barrier (kJ/mol) | reaction energy (kJ/mol) |
|---|---|---|---|
| formonitrile oxide | COCCc1ccno1 | 55 ± 3 | -339 ± 3 |
| hydroxyborane | COCC/C=C/BO | 63 ± 2 | -206 ± 2 |
| 1-methoxybutadiene | COCCC1=CC(OC)C=CC1 | 118 ± 2 | -222 ± 2 |
| 2-methoxybutadiene | COCCC1=CCC=C(OC)C1 | 126 ± 2 | -244 ± 2 |
| formic acid | C=C(CCOC)OC=O | 133 ± 2 | -109 ± 2 |
| methyl vinyl ether | COCC=C=CC(C)OC | 164 ± 2 | -99 ± 2 |
| phenol | C=C(CCOC)Oc1ccccc1 | 214 ± 2 | -123 ± 2 |
| trimethylamine | C=CCCOC.C=[N+]([CH2-])C | 258 ± 9 | 64 ± 3 |
~~~
- Work together as believers.
- Grace and mercy. We will all mess up.
Sometimes, bridges are dynamited. Don’t be so quick to dynamite a bridge before the new bridge is constructed and ready to use. In Genoa, Italy, 37 people died when, in 2018, a highway bridge collapsed. According to the New York Times, thousands of collapsed bridges since the early 20th century were investigated for possible poor construction.
Prepare the soil, build the bridge to connect across the chasms that divide, and keep that bridge repaired, so it endures through all kinds of storms and catastrophes. The Golden Gate Bridge was a historic feat that today, some say couldn’t happen in the time frame or the cost of when construction began in the ’30s. Many people online are blaming technology for the divides and dynamited bridges in their lives, but God won’t take our excuses in Heaven that “Google made me do it” or “Facebook made me do it.” We are each responsible for building and maintaining good bridges, but first, let’s prepare the soil.
Go to God today and ask Him to help you identify areas in your life that need changing.